Although pleasant throughout the process, the security tandem stationed at the front gate was meticulous in their duties. They cross checked the driver’s license of each man in the car with the manifest of invited guests that had been provided, and took note of the make, model, and license plate number before clearing the vehicle for entry. Once approved and waived on through, number thirty one slowly advanced the car through the set of stone pillars that supported the ornate entrance gate.

His lone back seat passenger asked, “Is that it up there?”

Looking ahead and to his right, the driver could see the massive mansion perched on the top of a small rise. Then he replied, “Yes, that’s the Tillman’s home. It’s going to take us a few minutes to get up there, so just enjoy the property and the view.”

The man questioned further, “Is there another checkpoint that we have to pass through on the way?”

“Normally it’s just the front gate, but there could be another check point today. Why do you ask?”

“Because you just said it would take us a few minutes to get there.”

“That’s because it’s slightly over a mile from the entrance arch to Samuel and Victoria’s home.”

The comment gave cause for the front seat passenger to enter the conversation by asking, “That house is a mile away?”

“Yes it is.”

“It must be massive if it looks that big from here!”

“It is, and the mansion is beautiful with great views of most of their property and a small portion of Houston County Lake beyond.”

What the three men in the car hadn’t realized was that the security personnel, who had helped to protect Samuel and Savanah on New Year’s Eve, were already calling the main house to inform their boss of the latest arrivals. The men in the car were part of the early wave of guests that would swell to over one hundred fifty for the late afternoon and evening festivities, but first there was business to discuss. Cresting the gentle hill and leveling off as the roadway opened onto a driveway area that could support perhaps fifty cars, number thirty one followed the advance directive of number two by backing into a space near the eight door garage. Before emerging from the car, his inquisitive rear seat passenger asked, “How many times have you been to this ranch?”

Always mindful of security measures, even among those that were already fully vetted, he replied, “I’m not exactly sure, but I’m always hopeful to be invited again.”

Just then their host and his wife stepped through the front door and waited for them on the front porch. As the three men approached, Victoria said, “Happy fourth of July gentlemen. We are so pleased that you could join us today.”

While offering his hand in gratitude, the driver replied, “Thank you Victoria. It’s a pleasure to see you again. How is everyone in the family?”

“Well they are all just fine thank you, and how are your lovely wife and children?”

“In the peak of health, and they look forward to seeing you again later this afternoon.”

“That is excellent news, and I look forward to seeing them again as well. Now, who are these two young gentlemen?”

“Please excuse my manners. May I introduce Mr. Capra and Mr. Fisk who are joining us today from El Paso. Like each of us in the present company, they are loyal Texans and Aggies through and through.”

Looking at them with a welcoming smile while extending a hand, Victoria replied, “Well it’s always good to shake hands with fellow Aggies, but it’s even better to know that you are both loyal to the cause. It’s a pleasure to meet you gentlemen, and welcome to our home.”

As if in chorus, the two men replied, “Thank you for the hospitality ma’am.”

“It’s our pleasure. Now then gentlemen, please come inside for some refreshments.”

Each man then shook the hand of their host Samuel Tillman before moving through the door into the massive foyer. Once inside, they were then escorted by Victoria to the bar area, and given instructions on where they could also find food, restrooms, and the pool if they so desired.

Samuel then asked, “Alright gentlemen, this meeting could last a little while. What can I get you to drink before we discuss your flight of this morning and the progress of the overall plan?”

Amazed at the openness of the statement, the inquisitive Mr. Fisk was silent for a moment. Then he became further amazed when his hostess snuck up on him from behind. Placing her hand on his shoulder, she said quite plainly, “Well isn’t that just the cutest thing Samuel? Either our new friend Mr. Fisk doesn’t have a thirst for something cold at the moment, or he doesn’t believe that I know anything at all about the overall plan.”

Then after a gulp of astonishment, Mr. Fisk replied, “I beg your pardon ma’am, I didn’t mean to imply…”

“Oh you most certainly did young man, but that’s just fine with me. Your momentary silence was actually a good sign, because it shows me that you are mindful of security measures in this matter.”

“Well yes ma’am, I am.”

Then with a slight increase of her grip pressure upon his shoulder, the tall and slender sixty five year old Victoria Tillman with short greying hair added, “Very well then Mr. Fisk, we shall address your concerns. Now let me tell you something sir, and this goes for you as well Mr. Capra. I’m a southern bread woman of deep tradition, and I cherish my husband Samuel along with everyone in our family. I love being the matriarch and the woman of the house so to speak, but in assuming that role, it doesn’t mean that I’m not a modern thinker. I know it’s only natural for many men, especially former military men such as the two of you, to believe that I or other women should be left out of important matters such as this. Unfortunately for those who maintain such a belief, they have not yet realized that it’s a thought process of another era. I’m fully aware, and “read in” as some of you like to say, of everything that there is to know about the plans of my husband and our good friends. That of course includes aspects of the roles that the two of you played this morning in Austin, and will continue to play throughout the coming months. Now having others, both on the inside and outside of the organization, believe that I’m ignorant to the subject matter can be useful in creating a wonderful cover for the family should that need ever arise. With that said gentlemen, please don’t ever underestimate my knowledge or resolve in the future!”

Having been eloquently put in his proper place by a woman of obvious breading, education, and conviction, Mr. Fisk then spoke humbly. He said, “Ma’am, and you too Mr. Tillman, I realize that there has been a misunderstanding on my part. I intended no disrespect toward either of you or your family home, and ask that you please accept these words as an apology on my behalf. I’m truly sorry, and shall never underestimate Mrs. Tillman’s knowledge of the overall plan ever again.”

With that Victoria smiled while lessoning her grip and put the man at ease. She replied, “Well now. That is how a proper Texas gentleman shows respect for his hosts through an apology, and I gladly accept it as such. Your parents must have raised you correctly sir, and if they were alive today, they would be proud of you for what you have just conveyed.”

For an instant Mr. Fisk wondered how Victoria Tillman could possibly know that his parents were dead, and that he had served in the military, but he didn’t inquire. The young man realized that he had no desire to underestimate her knowledge of events ever again.

Then his host Mr. Tillman spoke up by asking, “Now then, can we all have a cool drink and get down to the business at hand before many of our other guests and their young children arrive?”

Victoria replied, “That is an excellent idea Samuel, but I must bid you all a temporary farewell. I need to go over a few things with Ms. Holloway, as the catering group we have hired should be here soon. Perhaps you and the gentlemen can retire to your office to discuss business. I’m sure that you all have many things to cover about various aspects of the plan, and that may take some time.”

Samuel nodded with agreement, and motioned for his three guests to follow him into his office. Then after closing the door, he began what would become a lengthy conversation by saying to his old friend, “You have done well number thirty one, and I once again thank you for your continued efforts.”

Ever conscious of security measures, he responded without the use of a numbered identity. Instead, number thirty one merely stated, “Anything for the cause Samuel.”

With another nod, Samuel turned toward the men who had accompanied his old friend and stated, “So number thirty one informs me that both of you received your initial instruction while attending Texas A&M, and that you have since developed an excellent skill set when it comes to flying helicopters. This morning’s flight over Austin was just the beginning, as your collective skills can and will be of meaningful use to our cause. I’m pleased to say that the vetting process for each of you is complete, and both of you have passed with no issue. Therefore Mr. Capra and Mr. Fisk if you will accept, on behalf of those in the organization I welcome you to the party.”

# Task
Starting at the line with "BO[SiH3].C=C1C=CS1: Ea", write out the rest of the lines below.

# Data
Easiest reactions found, calculated (gas phase, electronic energies; relative to separate molecules; products apart, ions in contact; closed-shell steps only)

CNC1(C)N=CSC=CN1C
→ C[N-]/C=C\S/C=N\C(C)=[NH+]\C: Ea = 126 ± 3 kJ/mol, reaction energy 118 ± 3 kJ/mol  (ring opening)

BOC1C=C(C[SiH3])S1
→ BO/C=C/C(=S)C[SiH3]: Ea = 74 ± 2 kJ/mol, reaction energy -32 ± 2 kJ/mol  (ring opening)
→ [SiH3]CC(=S)C1[BH2-][O+]=C1: Ea = 86 ± 2 kJ/mol, reaction energy 68 ± 2 kJ/mol  ([2,6] sigmatropic shift)
→ BO[SiH3].C=C1C=CS1: Ea = 264 ± 3 kJ/mol, reaction energy -2 ± 2 kJ/mol

N/N=C/NO.NC(Cl)(Cl)N=O
→ NC(Cl)(Cl)[N-]O.[NH2+]=N/C=N\O: Ea = 89 ± 9 kJ/mol, reaction energy 26 ± 9 kJ/mol  (hydrogen transfer between molecules)

CSC1COC(=O)C1=C=O
→ C=S.O=CC1=CCOC1=O: Ea = 214 ± 3 kJ/mol, reaction energy 109 ± 3 kJ/mol
→ O=C1CSC2COC(O)=C12: Ea = 310 ± 3 kJ/mol, reaction energy -12 ± 3 kJ/mol
→ CS/C=C\OC(=O)C=C=O: Ea = 350 ± 3 kJ/mol, reaction energy 56 ± 3 kJ/mol
→ CSC(C=O)C(=C=O)C=O: Ea = 361 ± 3 kJ/mol, reaction energy 68 ± 3 kJ/mol
→ CSC(=C=C=O)COC=O: Ea = 399 ± 4 kJ/mol, reaction energy 135 ± 3 kJ/mol

C#CC#CC(=N)CCC
→ C=C=C=C1N=C1CCC: Ea = 321 ± 3 kJ/mol, reaction energy 105 ± 3 kJ/mol
→ C#CC#C.CCCC#N: Ea = 340 ± 3 kJ/mol, reaction energy 37 ± 3 kJ/mol
→ C=C=C=C1C(=N)C1CC: Ea = 345 ± 3 kJ/mol, reaction energy 107 ± 3 kJ/mol
→ C#C/C=C1N=C/1CCC: Ea = 387 ± 3 kJ/mol, reaction energy 67 ± 3 kJ/mol

C1=NNCC1=C1CC1
→ N=N/C=C1\CC12CC2: Ea = 297 ± 2 kJ/mol, reaction energy 140 ± 2 kJ/mol  ([1,5] shift of a group)
→ [C]1NNCC1=C1CC1: Ea = 319 ± 2 kJ/mol, reaction energy 160 ± 2 kJ/mol  ([1,2] hydrogen shift)
→ C1=C(C2CC2)CN=N1: Ea = 345 ± 2 kJ/mol, reaction energy -43 ± 2 kJ/mol  ([1,5] hydrogen shift)

C=C=C1CCO1.N=C=C(Cl)CO
→ N#CC(Cl)(CO)C/C=C1\CCO1: Ea = 69 ± 4 kJ/mol, reaction energy -299 ± 4 kJ/mol  (addition)
→ C=CC1(C(=N)/C(Cl)=C/O)CCO1: Ea = 159 ± 4 kJ/mol, reaction energy -236 ± 4 kJ/mol  (addition)

CN(P)C([SiH3])(Cl)C(N)=O
→ C/N=C(\[SiH3])C(N)=O.PCl: Ea = 123 ± 3 kJ/mol, reaction energy 22 ± 3 kJ/mol
→ CN(P)C(=[SiH2])C(N)=O.Cl: Ea = 133 ± 3 kJ/mol, reaction energy 131 ± 3 kJ/mol  (loss of hydrogen chloride)
→ C[N+](=P)/C([SiH3])=C(/N)O.[Cl-]: Ea = 153 ± 3 kJ/mol, reaction energy 129 ± 3 kJ/mol  (loss of chloride)
→ CN(P)C([SiH3])(Cl)C(=N)O: Ea = 198 ± 3 kJ/mol, reaction energy 54 ± 3 kJ/mol  ([1,3] hydrogen shift)
→ CN(P)[C][SiH3].Cl.N=C=O: Ea = 263 ± 3 kJ/mol, reaction energy 293 ± 3 kJ/mol

C/C=N/C(C)C(=O)CC
→ C/C=C(\O)CC.CC#N: Ea = 223 ± 3 kJ/mol, reaction energy 42 ± 3 kJ/mol
→ CC[C@@H]1O[C@H](C)N=C1C: Ea = 232 ± 3 kJ/mol, reaction energy -29 ± 3 kJ/mol
→ C=CNC(C)C(=O)CC: Ea = 291 ± 3 kJ/mol, reaction energy 18 ± 3 kJ/mol  ([1,3] hydrogen shift)
→ C/C=N/C(C)=C(/O)CC: Ea = 292 ± 3 kJ/mol, reaction energy 32 ± 3 kJ/mol  ([1,3] hydrogen shift)
→ C/C=N/CC.CC=C=O: Ea = 299 ± 3 kJ/mol, reaction energy 128 ± 3 kJ/mol
→ CCC1=C(C)NC(C)O1: Ea = 307 ± 3 kJ/mol, reaction energy 10 ± 3 kJ/mol
→ C/C=N\CC.CC=C=O: Ea = 311 ± 3 kJ/mol, reaction energy 143 ± 3 kJ/mol
→ C/C=C(\O)C(C)/N=C/C: Ea = 317 ± 3 kJ/mol, reaction energy 46 ± 3 kJ/mol  ([1,3] hydrogen shift)

C#CNCCl.CC/C=C\C1=COO1
→ CC[C@@H]1C=C(NCCl)[C@H]2OOC2=C1: Ea = 96 ± 4 kJ/mol, reaction energy -249 ± 4 kJ/mol  ([4+2] cycloaddition)

CNC(C)(C)/C(=C/N)OCO
→ C=O.CNC(C)(C)/C(O)=C/N: Ea = 190 ± 3 kJ/mol, reaction energy 48 ± 3 kJ/mol  (loss of formaldehyde)
→ CNC(C)(C)C(=O)C(N)CO: Ea = 287 ± 3 kJ/mol, reaction energy -66 ± 3 kJ/mol  ([1,3] shift of a group)

C=C=C[NH2+]C(C)(C)C

# Answer
→ BO[SiH3].C=C1C=CS1: Ea = 264 ± 3 kJ/mol, reaction energy -2 ± 2 kJ/mol

N/N=C/NO.NC(Cl)(Cl)N=O
→ NC(Cl)(Cl)[N-]O.[NH2+]=N/C=N\O: Ea = 89 ± 9 kJ/mol, reaction energy 26 ± 9 kJ/mol  (hydrogen transfer between molecules)

CSC1COC(=O)C1=C=O
→ C=S.O=CC1=CCOC1=O: Ea = 214 ± 3 kJ/mol, reaction energy 109 ± 3 kJ/mol
→ O=C1CSC2COC(O)=C12: Ea = 310 ± 3 kJ/mol, reaction energy -12 ± 3 kJ/mol
→ CS/C=C\OC(=O)C=C=O: Ea = 350 ± 3 kJ/mol, reaction energy 56 ± 3 kJ/mol
→ CSC(C=O)C(=C=O)C=O: Ea = 361 ± 3 kJ/mol, reaction energy 68 ± 3 kJ/mol
→ CSC(=C=C=O)COC=O: Ea = 399 ± 4 kJ/mol, reaction energy 135 ± 3 kJ/mol

C#CC#CC(=N)CCC
→ C=C=C=C1N=C1CCC: Ea = 321 ± 3 kJ/mol, reaction energy 105 ± 3 kJ/mol
→ C#CC#C.CCCC#N: Ea = 340 ± 3 kJ/mol, reaction energy 37 ± 3 kJ/mol
→ C=C=C=C1C(=N)C1CC: Ea = 345 ± 3 kJ/mol, reaction energy 107 ± 3 kJ/mol
→ C#C/C=C1N=C/1CCC: Ea = 387 ± 3 kJ/mol, reaction energy 67 ± 3 kJ/mol

C1=NNCC1=C1CC1
→ N=N/C=C1\CC12CC2: Ea = 297 ± 2 kJ/mol, reaction energy 140 ± 2 kJ/mol  ([1,5] shift of a group)
→ [C]1NNCC1=C1CC1: Ea = 319 ± 2 kJ/mol, reaction energy 160 ± 2 kJ/mol  ([1,2] hydrogen shift)
→ C1=C(C2CC2)CN=N1: Ea = 345 ± 2 kJ/mol, reaction energy -43 ± 2 kJ/mol  ([1,5] hydrogen shift)

C=C=C1CCO1.N=C=C(Cl)CO
→ N#CC(Cl)(CO)C/C=C1\CCO1: Ea = 69 ± 4 kJ/mol, reaction energy -299 ± 4 kJ/mol  (addition)
→ C=CC1(C(=N)/C(Cl)=C/O)CCO1: Ea = 159 ± 4 kJ/mol, reaction energy -236 ± 4 kJ/mol  (addition)

CN(P)C([SiH3])(Cl)C(N)=O
→ C/N=C(\[SiH3])C(N)=O.PCl: Ea = 123 ± 3 kJ/mol, reaction energy 22 ± 3 kJ/mol
→ CN(P)C(=[SiH2])C(N)=O.Cl: Ea = 133 ± 3 kJ/mol, reaction energy 131 ± 3 kJ/mol  (loss of hydrogen chloride)
→ C[N+](=P)/C([SiH3])=C(/N)O.[Cl-]: Ea = 153 ± 3 kJ/mol, reaction energy 129 ± 3 kJ/mol  (loss of chloride)
→ CN(P)C([SiH3])(Cl)C(=N)O: Ea = 198 ± 3 kJ/mol, reaction energy 54 ± 3 kJ/mol  ([1,3] hydrogen shift)
→ CN(P)[C][SiH3].Cl.N=C=O: Ea = 263 ± 3 kJ/mol, reaction energy 293 ± 3 kJ/mol

C/C=N/C(C)C(=O)CC
→ C/C=C(\O)CC.CC#N: Ea = 223 ± 3 kJ/mol, reaction energy 42 ± 3 kJ/mol
→ CC[C@@H]1O[C@H](C)N=C1C: Ea = 232 ± 3 kJ/mol, reaction energy -29 ± 3 kJ/mol
→ C=CNC(C)C(=O)CC: Ea = 291 ± 3 kJ/mol, reaction energy 18 ± 3 kJ/mol  ([1,3] hydrogen shift)
→ C/C=N/C(C)=C(/O)CC: Ea = 292 ± 3 kJ/mol, reaction energy 32 ± 3 kJ/mol  ([1,3] hydrogen shift)
→ C/C=N/CC.CC=C=O: Ea = 299 ± 3 kJ/mol, reaction energy 128 ± 3 kJ/mol
→ CCC1=C(C)NC(C)O1: Ea = 307 ± 3 kJ/mol, reaction energy 10 ± 3 kJ/mol
→ C/C=N\CC.CC=C=O: Ea = 311 ± 3 kJ/mol, reaction energy 143 ± 3 kJ/mol
→ C/C=C(\O)C(C)/N=C/C: Ea = 317 ± 3 kJ/mol, reaction energy 46 ± 3 kJ/mol  ([1,3] hydrogen shift)

C#CNCCl.CC/C=C\C1=COO1
→ CC[C@@H]1C=C(NCCl)[C@H]2OOC2=C1: Ea = 96 ± 4 kJ/mol, reaction energy -249 ± 4 kJ/mol  ([4+2] cycloaddition)

CNC(C)(C)/C(=C/N)OCO
→ C=O.CNC(C)(C)/C(O)=C/N: Ea = 190 ± 3 kJ/mol, reaction energy 48 ± 3 kJ/mol  (loss of formaldehyde)
→ CNC(C)(C)C(=O)C(N)CO: Ea = 287 ± 3 kJ/mol, reaction energy -66 ± 3 kJ/mol  ([1,3] shift of a group)

C=C=C[NH2+]C(C)(C)C